There have been 17 champagne celebrations for team accomplishments in New York Mets history. This is a scene from the 17th.
Indulge me, Mets fans who weren’t viewers of Mad Men, as I channel Don Draper delivering — à la Matt Harvey on Saturday in Cincinnati — the most impressive pitching we had ever seen from him. The product, in this case, is a glorious new iteration of what our baseball team is capable of producing.
It’s not called the Collapse. It’s called a Division Title. It lets us travel the way a champion travels. Onward and upward, and higher again…to a place where we know we have clinched.
For those of you unfamiliar with what is being played off of above [2], Don, the master ad man, was branding, on the fly, the Carousel, Eastman Kodak’s contraption designed to show off your boring family pictures (long before Facebook usurped that function). The company executives who were Sterling Cooper’s clients had tentatively labeled their invention the Wheel. Don, however, saw something different in what they were selling.
And now you, the consumer of all things Mets, are seeing something different in the team with which you so closely identify. You’ve been used to a situation where you weren’t so much certain something was going to go wrong as you were sure nothing would ever go right again.
You’ve just learned [3] the Mets have other, better applications.
My allegiance to the New York Mets dates back to late in the Mad Men era, to 1969, when everything went right, and 1970, when markedly fewer things worked out. After those two personally seminal seasons, I got that the Mets didn’t always win it all, but understood just as well that wondrous achievements weren’t beyond their grasp. In case I thought the first glimpse I got in ’69 was a fluke, 1973 came along soon enough to reinforce how wonderful the Mets could be.
Later…much later, there was 1986 and 1988 and 1999 and 2000 and 2006, each of them spawning commemorative t-shirts and selling tickets to games not originally scheduled. They made sense to me. They were of a piece with knowing what I knew was possible. All those other years, when the Mets weren’t winning, those were the outliers in my estimation. I got used to not winning for long (long) stretches, but I didn’t take that as the way it was supposed to be, just the way it was.
I don’t play the generational card much, certainly not to hold what I have experienced over the heads of those who’ve lived through less. To me, you choose the Mets whenever you choose them and you’re one of us. You’re eligible for every Real Fan perk I have to offer. But coming down the stretch in 2015, I felt genuinely bad for Mets fans who hadn’t been immersed in all or most or even one of those seven playoff years. I felt genuinely bad for anybody who made — whether by choice or instinct — 2007 the organizing principle of his rooting life. I felt genuinely bad for anybody who couldn’t help himself from shouting “COLLAPSE!” in a crowded ballpark (or comments section).
That’s not who the Mets have to be. That’s not what the Mets have to be about.
And now you’ve seen it for yourself.
You have the 2015 Mets. You have one of the 17 celebrations in Mets history. Seventeen times the Mets have opened bottles of champagne and poured them over one another. Seventeen times the Mets have won something transcendent as a team. Eight times it’s been entry to the playoffs. Six times it’s been a division title.
This time was one of each of those times. When Jay Bruce took his place in the procession behind Joe Torre, Glenn Beckert, Chico Walker, Lance Parrish, Dmitri Young, Keith Lockhart and Josh Willingham and made the final out of a Mets clincher against Jeurys Familia (following in the footsteps of Gary Gentry, Tug McGraw, Dwight Gooden, Ron Darling, Al Leiter, Armando Benitez and Billy Wagner), this was no longer a team that lets us down. This became a team that lifts us up.
Actually, it’s been a team lifting us up most of the past six months, dating back to those initial unbeatable April days, through the pitching-powered grittiness of June and July and then making like a dynamo once August hit with the full force of a revamped roster. Nevertheless, it had to be official to feel official. You had to know that the Mets could not just take a lead and build a lead but that they could keep a lead.
You know it now, baby. You know these are your National League East champions, the sole denizens of first place from August 3 to eternity where 2015 is concerned. You saw it on TV, you heard it on the radio, you followed it on the Internet and you can buy it at Modell’s.
You needed proof. I understand. We all need proof. Though it’s been obscured by the mists of time, there was a time I couldn’t believe a seemingly qualified Mets team could make it from September to October unscathed. In 1998, the Mets lost their last five games to ooze away from a winnable Wild Card. That was tough. In 1999, the significantly improved Mets lost seven in a row with two weeks to go and sent their fans and their fate into turmoil. That was tougher. As the Mets kept losing, I grew absolutely convinced the worst was inevitable. Neither the backstories of ’69 and ’73 nor the last-ditch rallies from ’86’s two Game Sixes could penetrate my consciousness. They choked last year, they’re gonna choke this year. That was my jam.
As you may know, the 1999 Mets got their act together on the final weekend of the regular season and, like the 2015 Mets, punched their ticket to the playoffs in Cincinnati. Before they could win that all-or-nothing showdown versus the Reds sixteen years ago, they had to beat the Pirates on the last day at Shea, which of course they did. That was the Melvin Mora Game, the one the Mets took when Mora scored the decisive run on a ninth-inning wild pitch. It was and remains my most cherished memory as a fan. The Mets had to do what they had to do and they did it. It wasn’t always going to be 1998. On the best of days, it could be 1999.
I watched that game in Loge alongside my friend Richie, who was kind of the baseball big brother I never had. We’re still in occasional touch via e-mail, but 1999 was really our year. Some years are like that, where you’re closer than ever to a particular person with whom you share a common interest. For Richie and me, it was the Mets and 1999. When Brad Clontz’s bases-loaded pitch thoroughly eluded Joe Oliver’s mitt and Mora raced home to give the Mets a season-lengthening 2-1 triumph and all 50,000 of us on hand went nuts, Richie had the presence of mind to grab me and stage-whisper over the din into my ear, “They didn’t choke.” It was exactly what I needed to hear.
To you who didn’t necessarily believe, I do for you what Richie did for me, albeit in the vernacular that overtook our consciousness following the unfortunate proceedings of September 2007.
They didn’t collapse.
I hope you heard that over the roar of the crowd. They didn’t collapse. They didn’t come close to collapsing. I didn’t think it was even an issue, considering they never led by fewer than four games from August 20 forward. I didn’t think anything needed to be said beyond “way to go,” considering the run the Mets went on between July 31 and September 14, playing 42 games and winning 31 times. Those were 1986-, 1988-type numbers. Those were being posted in the heat of what we called a pennant race, what I knew in my heart by late August was closer to a prohibitive runaway than a potential collapse.
A collapse wasn’t going to happen. And it didn’t. And it’s great. It’s great because we’re all Mets fans and it’s great because we’re all Mets fans who’ve experienced something like this now. I don’t have to dig deep and hark back. All I have to do is point to the standings and that lower-case “y” most outlets use to denote divisional champ. Links to video footage of the 17th champagne celebration in New York Mets history are fresh and plentiful as well.
You may still be tasting the literal and figurative bubbly from Saturday night. You may need to splash some cold water on your face. But if I could advise anything beyond, “they didn’t collapse,” it would be take how you felt in the moment after Familia fanned Bruce and put it somewhere where it will stay pristine. I don’t mean so you can take it out in the dead of winter or in some season down the road that doesn’t necessarily encompass a clinching. I mean, yeah sure, that too, but more immediately, I mean in case the rest of 2015 doesn’t match our fondest dreams.
I’m not suggesting this year won’t be the year. Heavens no, not while we are busy being N.L. East champions for the first time in nine years (or a million, in Met years). Alas, though, it’s worth noting that elsewhere on this continent, there are Cubs fans and Blue Jays fans and Royals fans and Pirates fans and some other fans who are convinced that this year is gonna be the year, based on the simple fact that their year has already been extended into the next month, just like ours has.
It’s a natural reaction. Just as bad results beget bad vibes, good results imply even better ones lie directly ahead. Last year at this time, there were 10 teams whose fans were feeling pretty, pretty good about their impending October appointments. In a matter of weeks, two; then six; then eight; and ultimately nine flocks felt significantly less good about the circumstances that had befallen the objects of their affection.
We are one of ten lucky batches of sumbitches. We have, at base, a 10% probability of winning the World Series. We can parlay that into 100%. Or we might crap out when pitted against another of the 10-percenters. Sadly, we can’t all be destiny’s children clear into November. If we don’t taste champagne again (let alone again and again and again) this year, I ask that you make a point of circling back to September 26 and remembering the night we did as your signature moment of 2015. Remember fiercely the 17th celebration in the event that the 18th, 19th and 20th don’t transpire exceedingly soon.
Remember 2006? What do you remember? If you say “Beltran looking at strike three” or words to that effect, I say reconsider. Remember beating the Dodgers in the NLDS. Remember beating the Marlins to clinch the East. Those touched off Celebrations Nos. 15 and 16. You see how long it took us to get to 17. As Monty Python might have put it, every celebration is sacred.
Don’t be that fan who, when presented a memory of anything that isn’t airtight success, says, “Don’t remind me.” You’re reading the wrong blog if that’s how you take your Mets. I make it my business to remind you of what our team has done, sometimes to make a larger point, sometimes just for the hell of it. But I don’t do it to make you feel bad or worse. When I invoke 1988, it’s not about Scioscia; it’s about 100 wins and a division crown. When I invoke 2000, it’s not about losing the World Series; it’s about winning a Wild Card, a Division Series and a pennant. When I invoke 2006, it’s not about one pitch that wasn’t swung at; it was about the most fun year I ever had blogging…until this one, which is just about as much fun to date.
Someday I will bring up 2015, the division title, the Saturday Duda and Granderson and Wright went deep and Harvey stayed in longer than anticipated and Familia finished up to clinch it. Regardless of what comes next, that — and everything that led to that — happened. It was beautiful. It will always be beautiful. Don’t let the course of Metsian events as yet unknown squeeze the context out of what you’re enjoying now and deserve to enjoy forever.
I’ll tell you one thing that has made 2015 unique among Met years that have included at least one champagne celebration, at least for me. You won’t find it in the standings, it doesn’t show up in a box score and I defy anyone who thinks it can be solved by deploying advanced metrics. The answer is all over whatever device you’re reading this on.
I got to enjoy this run toward glory with you. With you who visit this blog; with you who drop us a line via e-mail; with you who Like us like crazy on Facebook; and with you who I have the pleasure of tweeting back and forth with between every other pitch on what is sometimes derisively dismissed as #MetsTwitter. I don’t get the derision and dismissiveness, by the way.
• You know who composes #MetsTwitter? Mets fans who use Twitter to communicate their Mets thoughts to other Mets fans.
• You know who puts down #MetsTwitter? Mets fans who use Twitter to communicate their Mets thoughts to other Mets fans.
• You know who uses Twitter to communicate their Mets thoughts to other Mets fans? #MetsTwitter.
To paraphrase one of my favorite lines from the movie The Commitments [4], “Isn’t everybody on #MetsTwitter an arsehole? Except for management, that is.”
Anyway, when you’re a Mets fan online, you’re never by yourself. Nor would you choose to be. Taking in these Mets and what they’ve done alongside you — whether you always believed; you never believed; you didn’t believe until you had to believe; or you are unwittingly the embodiment of a human weathervane — has placed me comfortably inside a packed and jubilant stadium for every game. When we get a night that uncorks the best of our emotions, the celebrations we watch from the field and the clubhouse are more than matched by the joie de Uribe we engage in among each other. I swear the sensation is more real than virtual, whether or not you opted to pour champagne on your own home turf.
Which we Princes did, once the Jeurys-rigged ninth inning was completed and Stephanie and I emerged from our traditional post-clinch clench. We didn’t exactly don goggles and spritz Moet & Chandon around our living room and onto our cats. We laid in only enough to toast and sip, and that we took care of in a state of serene satisfaction. Unfortunately, I had a pre-existing headache that the surfeit of tweeting and the modicum of imbibing probably exacerbated a bit. I realized we hadn’t had anything substantive for dinner, which couldn’t have been helping, so I placed an order with a nearby pizzeria that operates under an agreeable enough family name [5] and told them I’d come pick my order soon.
When the time came, I grabbed my Superstripe-model Mets cap (it’s my favorite), proudly affixed it to my slightly aching head and stepped out into the cool September night. It was the kind of move I made just as easily, pizza or otherwise, in the early autumn of 2006 and 2000 and 1999 and 1988 and 1986 and 1973 and 1969. It was 2015, which by now had something permanently in common with all of those aforementioned banner years.
It was a year when being a Mets fan once more felt exactly the way it’s supposed to feel.
And after I picked up the pizza? I spent the rest of the night talking Mets — present and past — with the good folks of the Rising Apple Report, which you can and should listen to here [6].

== To do ==
How many lines further down contain "C1CCC"?

== Input ==
____________
Easiest reactions found, calculated (electronic energies, gas phase; products apart, ions in contact)

product, reaction energy, barrier (kcal/mol)

From C#CC(C)=C=C(O)C(C)(C)C
C=C1C(C)=C1C(=O)C(C)(C)C	-7.0 ± 0.4	38.3 ± 0.5
C#C/C(C)=C/C(=O)C(C)(C)C	-24.0 ± 0.4	61.2 ± 0.5  ([1,3] hydrogen shift)
C#CC(=C)/C=C(/O)C(C)(C)C	-7.1 ± 0.4	67.4 ± 0.5  ([1,3] hydrogen shift)
CC(=C=CO)C#CC(C)(C)C	+0.8 ± 0.4	81.9 ± 0.6  ([1,5] shift of a group)

From C/C=C(\C=N)SNC
C=N.CCC(=S)C=N	+9.1 ± 0.6	40.9 ± 0.6
CCC1(SNC)C=N1	+23.7 ± 0.6	67.4 ± 2.1

From C=C(CCCl)CNC
C=C1CC[NH+](C)C1.[Cl-]	-10.0 ± 0.6	53.1 ± 0.6  (loss of chloride)
C=CC(=C)CNC.Cl	+16.4 ± 0.6	56.8 ± 0.6  (loss of hydrogen chloride)
CN1CC1(C)CCCl	+8.4 ± 0.6	74.1 ± 0.6
ClCCC1CCNC1	-15.0 ± 0.6	96.0 ± 0.6
CC1(CCCl)CNC1	+1.9 ± 0.6	99.0 ± 0.6

* * *

Ring closure (ring of 5), calculated (electronic energies, gas phase; closed-shell steps only)

reaction energy in kcal/mol
C=CCCC(O)=[OH+] | OC1(O)C[CH+]CC1 | 29.6 ± 0.3
C#CCCC(=O)/C=C(\C)[O-] | [CH-]=C1CCC(=O)C1C(C)=O | 20.3 ± 0.5
C=COC(=C)CBr | BrC[C-]1CCC=[O+]1 | 24.7 ± 0.5
N=C([O-])Cc1cccs1 | O=C1C[C-]2SC=CC2N1 | 36.5 ± 0.7
C=C(C#CC#CS)C=O | [O-]/C=C1/C#CC(=C=[SH+])C1 | 85.1 ± 2.2
C=C(C)BC(N)=C(C)C | CC1=[BH-]C(=[NH2+])C(C)(C)C1 | -10.4 ± 0.7
C#CN(C)C#CC(C)O | CC(O)C1=C=[N+](C)[C-]=C1 | 18.8 ± 2.1

* * *

Lowest calculated barriers found (electronic energies, gas phase; products apart)

reaction, reaction energy, barrier (kcal/mol)
COC1=C(F)SS[C@H](C)[C@@H]1N >> CC=S.CO/C(=C\N)C(F)=S  23.1 ± 0.8  31.5 ± 0.8
COC1=C(F)SS[C@H](C)[C@@H]1N >> CO[C@H](C(F)=S)[C@@H](N)C(C)=S  8.7 ± 0.8  60.9 ± 0.8
COC1=C(F)SS[C@H](C)[C@@H]1N >> C/C=C(N)\C(OC)=C(\F)SS  13.7 ± 0.8  65.0 ± 2.1
COC1=C(F)SS[C@H](C)[C@@H]1N >> CO[C@]12N[C@H]1[C@@H](C)SS[C@@H]2F  7.7 ± 0.8  74.7 ± 0.8
COC1=C(F)SS[C@H](C)[C@@H]1N >> CO[C@@](C)(C(F)=S)[C@@H](N)C=S  13.9 ± 0.8  83.3 ± 0.9
C=C=C1OCCC(Cl)O1 >> C=C=C1OC=CCO1.Cl  19.3 ± 0.6  46.1 ± 0.6
C=C=C1OCCC(Cl)O1 >> C=CC(=O)OC(Cl)C=C  -31.9 ± 0.6  55.8 ± 0.6
C=C=C1OCCC(Cl)O1 >> C=CC(=O)OC/C=C/Cl  -31.8 ± 0.6  55.9 ± 0.6
C=C=C1OCCC(Cl)O1 >> C=C=C(O)OC(Cl)C=C  11.6 ± 0.6  77.8 ± 0.6
C=C=C1OCCC(Cl)O1 >> C=C=C1OCC(CCl)O1  0.8 ± 0.6  83.8 ± 0.6
____________

== Result ==
1